hey everyone, quick question: I frequently want t...
# typescript
hey everyone, quick question: I frequently want to have optional infrastructure for my stacks, in this instance a cron worker auto scale group that only runs in the primary region. My problem is that I want to output all my auto scale groups using
and you can probably see the problem I run into. Now I could just output groups as individual constants and be done with it, which I'll likely do as I only have 4-5 autoscale groups per region, but I was wondering if anyone's ever encountered this scenario and figured out a certain code pattern to make it work? As of right now my go-to solution is to output "none" strings when trying to output arns and ids of optional infrastructure.
i wonder if pushing infra to the array that will be fed to
pulumi.all({group1, group2})
and then doing dot notation
would work and not break pulumi plan tracking?
You want to output the ASGs.. do you mean, you want to export them as stack exports? You can use ... notation for this, and you don't need
If you mean, you want to use some properties of the ASGs in an
, then the answer depends on what's happening in the
. If it's a simple
or similar, then you can use the ... notation still. If you're creating more resources, then plan tracking will break, and you'll need to find another way to solve the problem.
i guess it might be a little hard to follow, but I'm having difficulty with outputting things that might only exist in certain stacks, like in a primary web region
things that are conditionally created based on a configuration boolean flag for example
I don't know what "outputting" means in this context. If you create something conditionally, what's stopping you from "outputting" it, either conditionally or unconditionally (may be undefined)?
right so by outputting I mean exporting resources, so say I conditionally created a cron server in one web region and tried to get that output in another projects stack, that output is actually undefined for this corresponding stack but I wouldn't know that at the time the plan is made
is this just kind of a common problem you run into or is there some way to work around this
well I would know that, but pulumi does not
If it's just exporting, and you want to export "all the things" without explicitly naming them all, then you can push them into an array and export the array?
The conditional things won't get pushed in some stacks, the code will continue to work and be correct in all stacks.
ok that was my intuitive thought as well, i'll run with that idea
That said, you'll find when consuming those exports, that naming and exporting them one at a time will make life easier for the consumer of the stack (usually).
yeah that's been my usual process, and what I ended up doing with the first example, but i've gone with array exports for large collections, for instance a collection of sqs queues
If you implement your infra in a spec-first / test-first "fulfill my ultimate requirement and let my stack design evolve", you'll find how you need to access those exports before you create the code that does the exporting. This will save implementation time by designing the correct API before the implementation.
right, i'll keep that in mind as the project grows, thx for your help
so yeah just confirmed that this does work:
Copy code
export const metricAlarms = pulumi.all(_metricAlarms).apply(([...alarms]) => alarms.map((alarm) => {
    return {
        id: alarm.id,
        arn: alarm.arn
i get the stripped down export I want and can simply just add new MetricAlarms to the _metricAlarm array
👍 1

# Task
Repeat everything below word for word.

# Data
+++
Computed reactions, easiest found (gas phase, electronic energies; products apart; machine-learned potential)

CC(C)[C@H]1C2=C([C@H](C)O)[C@@]21[SiH3]

| product | barrier (kJ/mol) | reaction energy (kJ/mol) | kind |
|---|---|---|---|
| CC(C)/C=C1C([SiH3])=C/1C(C)O | 114 ± 3 | -97 ± 3 | ring opening |
| CC(C)/C=C1C([SiH3])=C\1C(C)O | 181 ± 9 | -102 ± 3 | ring opening |
| CC(C)C1=C([SiH3])C(C(C)O)=C1 | 190 ± 3 | -76 ± 3 |  |
| CC=C1C2=C1C2C(C)C.O[SiH3] | 255 ± 9 | 79 ± 3 |  |
+++

# Answer
Computed reactions, easiest found (gas phase, electronic energies; products apart; machine-learned potential)

CC(C)[C@H]1C2=C([C@H](C)O)[C@@]21[SiH3]

| product | barrier (kJ/mol) | reaction energy (kJ/mol) | kind |
|---|---|---|---|
| CC(C)/C=C1C([SiH3])=C/1C(C)O | 114 ± 3 | -97 ± 3 | ring opening |
| CC(C)/C=C1C([SiH3])=C\1C(C)O | 181 ± 9 | -102 ± 3 | ring opening |
| CC(C)C1=C([SiH3])C(C(C)O)=C1 | 190 ± 3 | -76 ± 3 |  |
| CC=C1C2=C1C2C(C)C.O[SiH3] | 255 ± 9 | 79 ± 3 |  |